3rd February 2006, 12:00am
Pete Roythorne gets to grips with digital storytelling

If you believe television, that Xboxes, iPods and mobile phones are killing the age-old art of telling stories, then think again. Digital storytelling brings storytelling into the 21st century.

Digital stories are short films - up to about three minutes long - made on a computer using personal photos, digital video, animations andor drawings. You probably already have the software you need - Windows Movie Maker or Apple’s iMovie - to produce professional-quality digital productions.

Digital storytelling is a powerful classroom tool, which can cover everything from explaining scientific theories to more personal stories. It is more powerful than other forms of storytelling, as it can easily make students’ work available to a global audience by being published on the internet. This motivates students to create their best work.

It’s important that any digital story has structure - without it, children tend to focus on adding images, music and other elements, instead of focusing on content. Having come up with ideas for stories, a storyboard (a strategy for how the story is to run, which can be as detailed as you like, down to specific shots) is essential to help focus a final product.

Pupils can then do research and gather visual resources, text and sound.

Pictures can be anything from still images taken by the pupils, to digital or hand-drawn sketches. A scanner will be useful - you can buy one for less than pound;50.

Recording voice-overs is one of the most time-consuming parts of the project. Even in a computer lab, only one student can record at a time, or the “background noise” can become overwhelming. It’s worth finding another way. You could use a digital video camera and record the voice-over with the lens cap on. This works well as it can be done at a distance from the main work area.

The best way to understand digital storytelling is to look at some examples; see the links below to help you do this. Everyone has a story to tell and modern technology allows children to tell it in their own way.

What stories could your children tell?

Links Telling Lives Center for Digital Storytelling

Creative Narrations www.creativenarrations.netsitestorybook Digital Storytelling Association

=====
Calculated relative energies of isomers, kcal/mol (electronic energies, gas phase; best shapes found; ±0.6 kcal/mol)

isomer,energy
CSC/C(=C/N)C(N)=O,0.0
N/C(O)=C1\CSCC1N,11.6
CSC/C(C=N)=C(\N)O,12.0
CSC/C(=C/N)C(=N)O,16.9
=====

Digital Storytelling Education

Digital Griot

www.digiclub.orgprogprojDigital Storytelling Tutorial

Silence Speaks www.silencespeaks.orgstories.html

Streaming Stories

Stories of Service project